Tax and starting your own business or startup
Pasted in at this point: numbers from a calculation
/*
Calculated relative energies of isomers, kJ/mol (gas phase, no zero-point energy; best shapes found; machine-learned potential, ±1.8 kJ/mol)

C[C@H]1SC[C@@H]1Br < C=CC(Br)CS < SC/C=C\CBr
0, 24, 28
*/

What you need to consider before your start
You’ve got a dream for a new business or startup and a vision of exactly what success looks like for you. You’ll work harder than you ever have before to reach that dream and it will feel like your “to do” list only ever grows.
Regardless of what type of business you are planning – be it an online business, a home-based business, or a start-up with grand plans for expansion, it’s easy to be swept up in the excitement of the early days, while neglecting some of the less compelling factors that are essential to success like:
- what business structure should I use?
- what are the tax implications of the structure I choose?
- what protection should I put in place to make sure that my success and wealth isn’t taken away from me?
- how many people will be involved in the business?
- how many people will have an ownership interest?
- what will the business be doing and how exposed is it to potential claims from creditors or for other legal reasons?
- how much income is likely to be earned from the business?
- what is the planned growth of the business?
- what is my exit strategy?
- what source of financing will I be using and what guarantees or security will need to be given and by whom?
- will I have employees for whom I will need to pay PAYG, superannuation and workers’ compensation insurance?
So, don’t rush past these issues and questions. Most entrepreneurs and business people are surprised to find that the protections they need are affordable, even for solo entrepreneurs and small businesses and don’t take long to put in place.
Furthermore, the best time to get your business structured in the most tax effective way and protect your assets is right at the start. You’ll be glad you did.
Choosing the right business structure
Deciding how to structure your new business is one of the most important decisions you will make when starting out. There are a range of options, each with different tax and risk consequences, so it’s important to make the right choice to suit your circumstances.
It’s also critical to set up the structure correctly from the start with the right legal documentation.
We are experienced in implementing tax effective business structures while also protecting your assets.
We can advise you on the best structure for your business and help you to put it in place. We provide company incorporation services, family trust deeds, unit trust deeds and partnership agreements.
Check out our Free Guide “Choosing the right structure for your small business” which explains the tax issues, costs, and pros and cons of each structure.
Up and running
Once you have established the business structure, we can advise you on and help you to manage the following:
The piece is interrupted here by simulation data:
~~~
Calculated relative energies of isomers, kJ/mol (gas phase, electronic energies; best shapes found)

| isomer | energy |
|---|---|
| CC(=O)P(C)SC=O | 0 |
| CC(=O)P(C)OC=S | 32 ± 2 |
| C=C1OC(S)OP1C | 68 ± 2 |
| C=C(O)P(C)OC=S | 81 ± 2 |
| C=C1OSCOP1C | 145 ± 2 |

| isomer | energy |
|---|---|
| C[C@]1(Br)C=CN=C(F)[C@@]1(C)N | 0 |
| CC1=CC=N[C@@](F)(Br)[C@@]1(C)N | 8 ± 3 |
| C[C@@]1(F)C=CN=C(Br)[C@@]1(C)N | 28 ± 3 |
| C[C@@]12C=CN[C@@](F)(Br)[C@]1(N)C2 | 38 ± 3 |
| C[C@]12N[C@@]1(C)C=CN[C@@]2(F)Br | 58 ± 3 |

| isomer | energy |
|---|---|
| C=C(CC/C=C\CS)SN | 0 |
| C[C@@]1(SN)CC[C@H]1CC=S | 1 ± 3 |
| C=C(CC/C=C/CS)SN | 4 ± 3 |
| C[C@@]1(SN)CC[C@H]1/C=C/S | 10 ± 3 |

| isomer | energy |
|---|---|
| CC/C(=C\[PH](=N)O)OC | 0 |
| CC/C(=C\NPO)OC | 26 ± 3 |
| CC/C(=C\PNO)OC | 242 ± 3 |
| CC[C@@H](OC)[C@H]1PN1O | 288 ± 3 |
| CC/C(=C\[PH2]1NO1)OC | 316 ± 3 |
| CCC(C=[PH]=[NH+][O-])OC | 424 ± 9 |

| isomer | energy |
|---|---|
| C[C@@]1(Cl)CCC[C@H]1C(=O)Cl | 0 |
| CC1(Cl)CCC/C1=C(/O)Cl | 65 ± 3 |
| C/C(Cl)=C/CC/C=C(\O)Cl | 144 ± 3 |

| isomer | energy |
|---|---|
| CCC(C)CO[SiH2]O | 0 |
| CCCC(O)CO[SiH3] | 194 ± 2 |
| CCC(CO)CO[SiH3] | 197 ± 2 |

* * *

Calculated relative energies of isomers, kcal/mol (gas phase, electronic energies; best shapes found; machine-learned potential, ±0.5 kcal/mol)

O=C[C@H]1CCC[C@@]1(O)CO < CCC/C(=C\O)C(=O)CO < O/C=C1\CCCC1(O)CO
0, 6, 8

NCC(=O)CNN < NC/C(O)=C/NN < N/C=C(/O)CNN < NC/C(O)=C\NN
0, 8, 11, 14

CCCB(CC)N(C)C(C)=N < CCCB(CC)N(C)CC=N < CCC[BH-](CC)[N+]1(C)CC1=N
0, 8, 64

CC(C)=COCC=O < C=C(C)C(C=O)OC < C=C(C)COCC=O < C=C(C)[C@H]1OC[C@@H]1O
0, 2, 4, 10

C/C(=C/Cl)C(F)Cl < C=C(CCl)C(F)Cl < F[C@]1(CCl)C[C@H]1Cl < F[C@H]1C[C@@]1(Cl)CCl
0, 1, 11, 12

C/C=C/C(O)=N/C < C/C=C\C(O)=N\C < CNC(C)C=C=O < CC1C=C(O)N1C
0, 3, 11, 24

NCCC(=O)CC(N)=S ≈ N[C@H]1CC(=O)C[C@@]1(N)S < N[C@H]1CC(=O)C[C@@]1([NH3+])[S-] < C=C(O)CC(N)(S)C=N < N[C@@]1(S)C[C@@]2(O)C[C@@H]1N2
0, 0, 19, 23, 27

N#C[C@H]1COC[C@]1(N)Cl < C=C(C#N)C(N)(Cl)CO < N=C=CCOCC(=N)Cl
0, 6, 36

CC(=O)N(C)C(C)=O < CO/C(C)=N/C(C)=O < C=C(O)N(C)C(C)=O
0, 15, 17

N[C@H](S)C1=N[C@H]1F < N[C@@H]1S[C@]12N[C@H]2F < [NH3+][C@H]([S-])C1=N[C@H]1F
0, 1, 20

* * *

Lowest calculated barriers found (gas phase, no zero-point energy; relative to separate molecules; products apart, ions in contact; closed-shell steps only; machine-learned potential)

Reactions of C[C@H](Br)[C@](C)(Cl)C=N

| product | barrier (kcal/mol) | reaction energy (kcal/mol) |
|---|---|---|
| C=C(C=N)C(C)Br.Cl | 55.9 ± 0.6 | 16.8 ± 0.6 |
| C/C(Br)=C(\C)C=N.Cl | 56.3 ± 0.6 | 15.6 ± 0.6 |
| C/C(Cl)=C\N.C=CBr | 59.2 ± 0.6 | 31.2 ± 0.6 |
| CC(=C=N)C(C)Br.Cl | 69.2 ± 0.6 | 22.9 ± 0.6 |
| C[C@H](Cl)[C@H](C)Br.[C-]#[NH+] | 81.8 ± 0.6 | 23.3 ± 0.6 |
| C#N.C[C@H](Cl)[C@H](C)Br | 99.4 ± 0.6 | 8.1 ± 0.6 |

Reactions of C/C=C(\Cl)SC.ClCC1(Cl)CO1

| product | barrier (kcal/mol) | reaction energy (kcal/mol) |
|---|---|---|
| C/[S+]=C(\Cl)[C@H](C)[C@@](Cl)(C[O-])CCl | 66.5 ± 2.2 | 34.7 ± 2.2 |

Reactions of NOC=C=O.NOCSCF

| product | barrier (kcal/mol) | reaction energy (kcal/mol) |
|---|---|---|
| NO/C=C(\O)NOCSCF | 57.4 ± 0.8 | -25.1 ± 0.8 |

Reactions of C=C(N)[C@H](C)[C@H](C)CC#N

| product | barrier (kcal/mol) | reaction energy (kcal/mol) |
|---|---|---|
| C/C=C(\C)N.C=CCC#N | 60.3 ± 0.7 | 27.1 ± 0.7 |
| CC(=N)[C@H](C)[C@H](C)CC#N | 64.6 ± 0.7 | -3.9 ± 0.7 |
| C[C@H]1[C@@H](N)CN=C=C[C@H]1C | 76.4 ± 0.7 | 35.8 ± 0.7 |
| CC1=C(N)CC(=N)CC1C | 89.8 ± 0.7 | -3.9 ± 0.7 |
~~~
Tax registrations
You will need to apply for:
- An Australian Business Number (ABN)
- A Tax File Number (TFN)
- Registration for goods and services tax (GST), subject to certain threshold requirements
- Choosing whether you account for GST on a cash or accruals basis and whether you report monthly or quarterly in your Business Activity Statement (BAS)
- If you operate through a company, register for Pay as you go instalments (paying tax as you go for your company)
Tax deductible capital costs
-- simulation data --
+++
Loss of water: 10 computed examples (gas phase, electronic energies; products apart; closed-shell steps only; machine-learned potential)

barrier, reaction energy in kJ/mol
C[C@@]1(CP)C[C@@H]1O>>CC1(CP)C=C1.O  345 ± 2  157 ± 2
OC/C=C1/CC1Cl>>C=CC1=C(Cl)C1.O  311 ± 2  89 ± 2
C/C(O)=C(\O)C(C)O>>C/C=C(\O)C(C)=O.O  137 ± 1  -29 ± 1
CCC1(O)COC=NN1>>CCC1=COC=NN1.O  262 ± 3  76 ± 3
O[C@@]12C[C@@H]1OCCP2>>C1CP=C2CC2O1.O  260 ± 3  107 ± 2
CCC(=C=CO)C(O)O>>CCC(=C=CO)C=O.O  191 ± 2  23 ± 2
C=C(C)[C@@H]1OC[C@H]1O>>C=C(C)C1=CCO1.O  327 ± 1  50 ± 1
C=C[C@@H](Cl)C[C@H](C)CCO>>C=C[C@@H](C)C[C@H](Cl)C=C.O  300 ± 3  46 ± 3
O=C(NO)C(O)(O)O>>O.O=C(O)/C(O)=N/O  173 ± 3  22 ± 2
COC(F)C/C=C(/O)[SiH3]>>COC(F)CC=C=[SiH2].O  307 ± 3  162 ± 3
+++
There are several costs that are tax deductible when you set up a business, including several incentives to help small businesses, but these will vary depending on your circumstances.
A capital cost is incurred where you purchase an asset that allows you to produce income.
It could take the form of buying equipment, but it could also be the cost of creating an e-commerce platform or website. Such costs are not usually tax deductible, unless they can be depreciated over several years, or if you qualify for the simple depreciation rules for small business.
For instance, if your business has a turnover of less than $50 million you can instantly write off assets costing less than $30,000 each which means an instant boost to your cash flow. But this is only until 30 June 2020 after which the instant write-off reduces to assets costing $1,000 or less.
Tax deductible fees and other costs
You can also claim the following:
- lawyer and accountant fees for professional advice on starting a new business;
- government fees paid in the formation of the business structure, e.g. ASIC;
- borrowing fees and other costs associated with setting up the business structure, aside from government fees, can be claimed as a tax deduction over a five-year period.
If your business meets certain tests and the start-up and the running costs are higher than your income, the loss may be deductible against other income you earned in the financial year.
Providing a service?
Are you running a personal service business (PSB), or earning personal service income (PSI), or both?
These attract different tax rules and it’s essential that you know which rules apply to you but identifying your PSI/PSB status accurately can be complex, so you need professional advice about whether this applies to you and if so, what the consequences are.
Employer obligations
If you are hiring staff you will be responsible for meeting several obligations, such as:
- withholding taxes from wages and reporting and paying these amounts to the ATO;
- paying superannuation for eligible employees (including contractors in some circumstances);
- registering, reporting and paying fringe benefits tax (FBT) if you provide your employees with fringe benefits, (e.g. car, travel, or meal expenses) that are paid as part of, or in addition to, their wages.
- taking out workers’ compensation insurance and paying insurance premiums under the relevant State law.
Want to know more or need assistance setting up your new business?
There are naturally many other factors to consider when starting your own business, but we can help you to build a sustainable enterprise by taking care of those less exciting but critical elements, such as tax, asset protection and registrations.
This will free up your time to focus on running your business and future plans.
We can advise you on the best structure for your business and help you to put it in place.
Contact us today on 1800 MTL TAX (1800 685 829) or email us at for assistance in choosing and setting up your business structure the right way.
For expert advice and assistance in dealing with your Business Structures and Tax in Australia, please contact Mathews Tax Lawyers on 1800 685 829
Disclaimer: The information on this page is for general information purposes only and is not specific to any particular person or situation. There are many factors that may affect your particular circumstances. We advise that you contact Mathews Tax Lawyers before making any decisions.